Data:
Lowest calculated barriers found (gas phase, no zero-point energy; relative to the pair in contact; products in contact; closed-shell steps only; machine-learned potential, ±0.8 kcal/mol)

**C=CC/C=C/C#N.[Br-]**

| product | reaction energy (kcal/mol) | barrier (kcal/mol) |
|---|---|---|
| C=CBr.C=C[CH-]C#N | +48.2 | 69.3 |
| C=CC/C=C\Br.[C-]#N | +45.9 | 73.5 |

**N#C/C=C/Cc1ccccc1.[F-]**

| product | reaction energy (kcal/mol) | barrier (kcal/mol) |
|---|---|---|
| F.N#C/C=C/[CH-]c1ccccc1 | -9.7 | 1.7 |
| C=C[CH-]C#N.Fc1ccccc1 | +20.4 | 38.4 |
| C#CCc1ccccc1.F.[C-]#N | +17.6 | 61.9 |
| FCc1ccccc1.[CH-]=CC#N | +47.5 | 91.2 |

**CC#[O+].N#C/C=C/S**

| product | reaction energy (kcal/mol) | barrier (kcal/mol) |
|---|---|---|
| C/C(O)=N/C#CC=[SH+] | +18.3 | 40.2 |
| C=C=[O+]C(C#N)CS | +53.9 | 66.6 |

* * *

Computed reactant, transition state and product (electronic energies, gas phase; from a machine-learned potential, ±0.9 kcal/mol)

CP(C)/C=C\C#N.[C-]#N → C#N.CP(C)/C=[C-]\C#N (hydrogen transfer between molecules)

17
reactant, positions in Å
C 0.16 -0.91 0.38
C -0.02 -1.09 -0.94
C -0.25 -0.04 -1.88
N -0.44 0.80 -2.67
P 0.18 0.63 1.37
C 1.39 1.66 0.43
C -1.39 1.44 0.84
H 0.32 -1.84 0.91
H 0.01 -2.12 -1.30
H 1.13 1.76 -0.62
H 2.37 1.21 0.52
H 1.42 2.65 0.89
H -2.23 0.84 1.20
H -1.44 2.42 1.31
H -1.46 1.55 -0.24
C 0.31 -4.20 -0.44
N 0.41 -5.35 -0.21

17
transition state, 13.1 kcal/mol above the reactant
C 0.18 -0.90 0.48
C 0.01 -1.13 -0.84
C -0.21 -0.09 -1.78
N -0.40 0.67 -2.64
P 0.20 0.65 1.45
C 1.38 1.68 0.48
C -1.37 1.44 0.90
H 0.34 -1.79 1.09
H 0.08 -2.65 -1.06
H 1.13 1.72 -0.57
H 2.39 1.27 0.59
H 1.38 2.70 0.89
H -2.21 0.87 1.30
H -1.42 2.45 1.32
H -1.45 1.49 -0.18
C 0.17 -3.92 -0.97
N 0.25 -5.08 -0.91

17
product, 12.4 kcal/mol relative to the reactant
C 0.18 -0.88 0.45
C 0.00 -1.09 -0.87
C -0.22 -0.03 -1.78
N -0.40 0.74 -2.64
P 0.20 0.68 1.44
C 1.38 1.72 0.48
C -1.37 1.48 0.90
H 0.34 -1.76 1.08
H 0.10 -2.91 -1.03
H 1.12 1.75 -0.58
H 2.38 1.31 0.59
H 1.37 2.73 0.89
H -2.21 0.91 1.29
H -1.42 2.48 1.31
H -1.45 1.52 -0.19
C 0.19 -4.04 -0.92
N 0.27 -5.20 -0.84

Bond lengths, start to saddle to product (Å; atoms in order): C2–H9 1.09, 1.54, 1.83; H9–C16 2.27, 1.27, 1.14


CS(=O)C(OC(F)(F)F)c1ccccc1 → C[S+]1OC2C=CC=CC2[C-]1OC(F)(F)F

24
reactant, positions in Å
C -1.02 0.92 -0.94
C -2.23 1.53 -0.65
C -2.91 1.20 0.51
C -2.38 0.26 1.39
C -1.16 -0.35 1.11
C -0.48 -0.02 -0.06
C 0.84 -0.63 -0.35
O 0.80 -2.04 -0.11
C 1.32 -2.80 -1.09
F 0.67 -2.64 -2.25
F 2.60 -2.52 -1.34
F 1.23 -4.06 -0.73
S 2.19 -0.00 0.77
C 2.14 1.69 0.18
O 1.65 0.01 2.15
H -0.49 1.17 -1.85
H -2.65 2.26 -1.34
H -3.86 1.67 0.73
H -2.91 0.01 2.30
H -0.74 -1.07 1.79
H 1.17 -0.42 -1.37
H 2.42 1.72 -0.87
H 2.86 2.23 0.78
H 1.14 2.10 0.33

24
transition state, 90.5 kcal/mol above the reactant
C -0.91 1.06 -0.81
C -2.00 1.74 -0.32
C -2.75 1.19 0.72
C -2.40 -0.03 1.30
C -1.28 -0.71 0.86
C -0.50 -0.20 -0.24
C 0.95 -0.63 -0.43
O 1.02 -2.01 -0.03
C 1.64 -2.81 -0.92
F 0.99 -2.86 -2.09
F 2.89 -2.43 -1.18
F 1.67 -4.03 -0.42
S 1.94 0.27 0.76
C 2.12 1.82 -0.11
O 1.08 0.59 1.93
H -0.36 1.41 -1.67
H -2.30 2.67 -0.77
H -3.62 1.72 1.09
H -2.97 -0.43 2.12
H -0.97 -1.64 1.31
H -0.45 -0.84 -1.21
H 2.62 1.65 -1.06
H 2.71 2.46 0.54
H 1.13 2.26 -0.25

24
product, 62.4 kcal/mol relative to the reactant
C -0.98 0.78 -1.10
C -1.88 1.64 -0.60
C -2.41 1.48 0.75
C -1.95 0.54 1.58
C -0.84 -0.39 1.18
C -0.53 -0.43 -0.34
C 0.96 -0.76 -0.47
O 1.17 -2.19 -0.40
C 1.80 -2.68 -1.48
F 1.16 -2.42 -2.62

Task:
Copy the lines above exactly.

Answer:
Lowest calculated barriers found (gas phase, no zero-point energy; relative to the pair in contact; products in contact; closed-shell steps only; machine-learned potential, ±0.8 kcal/mol)

**C=CC/C=C/C#N.[Br-]**

| product | reaction energy (kcal/mol) | barrier (kcal/mol) |
|---|---|---|
| C=CBr.C=C[CH-]C#N | +48.2 | 69.3 |
| C=CC/C=C\Br.[C-]#N | +45.9 | 73.5 |

**N#C/C=C/Cc1ccccc1.[F-]**

| product | reaction energy (kcal/mol) | barrier (kcal/mol) |
|---|---|---|
| F.N#C/C=C/[CH-]c1ccccc1 | -9.7 | 1.7 |
| C=C[CH-]C#N.Fc1ccccc1 | +20.4 | 38.4 |
| C#CCc1ccccc1.F.[C-]#N | +17.6 | 61.9 |
| FCc1ccccc1.[CH-]=CC#N | +47.5 | 91.2 |

**CC#[O+].N#C/C=C/S**

| product | reaction energy (kcal/mol) | barrier (kcal/mol) |
|---|---|---|
| C/C(O)=N/C#CC=[SH+] | +18.3 | 40.2 |
| C=C=[O+]C(C#N)CS | +53.9 | 66.6 |

* * *

Computed reactant, transition state and product (electronic energies, gas phase; from a machine-learned potential, ±0.9 kcal/mol)

CP(C)/C=C\C#N.[C-]#N → C#N.CP(C)/C=[C-]\C#N (hydrogen transfer between molecules)

17
reactant, positions in Å
C 0.16 -0.91 0.38
C -0.02 -1.09 -0.94
C -0.25 -0.04 -1.88
N -0.44 0.80 -2.67
P 0.18 0.63 1.37
C 1.39 1.66 0.43
C -1.39 1.44 0.84
H 0.32 -1.84 0.91
H 0.01 -2.12 -1.30
H 1.13 1.76 -0.62
H 2.37 1.21 0.52
H 1.42 2.65 0.89
H -2.23 0.84 1.20
H -1.44 2.42 1.31
H -1.46 1.55 -0.24
C 0.31 -4.20 -0.44
N 0.41 -5.35 -0.21

17
transition state, 13.1 kcal/mol above the reactant
C 0.18 -0.90 0.48
C 0.01 -1.13 -0.84
C -0.21 -0.09 -1.78
N -0.40 0.67 -2.64
P 0.20 0.65 1.45
C 1.38 1.68 0.48
C -1.37 1.44 0.90
H 0.34 -1.79 1.09
H 0.08 -2.65 -1.06
H 1.13 1.72 -0.57
H 2.39 1.27 0.59
H 1.38 2.70 0.89
H -2.21 0.87 1.30
H -1.42 2.45 1.32
H -1.45 1.49 -0.18
C 0.17 -3.92 -0.97
N 0.25 -5.08 -0.91

17
product, 12.4 kcal/mol relative to the reactant
C 0.18 -0.88 0.45
C 0.00 -1.09 -0.87
C -0.22 -0.03 -1.78
N -0.40 0.74 -2.64
P 0.20 0.68 1.44
C 1.38 1.72 0.48
C -1.37 1.48 0.90
H 0.34 -1.76 1.08
H 0.10 -2.91 -1.03
H 1.12 1.75 -0.58
H 2.38 1.31 0.59
H 1.37 2.73 0.89
H -2.21 0.91 1.29
H -1.42 2.48 1.31
H -1.45 1.52 -0.19
C 0.19 -4.04 -0.92
N 0.27 -5.20 -0.84

Bond lengths, start to saddle to product (Å; atoms in order): C2–H9 1.09, 1.54, 1.83; H9–C16 2.27, 1.27, 1.14


CS(=O)C(OC(F)(F)F)c1ccccc1 → C[S+]1OC2C=CC=CC2[C-]1OC(F)(F)F

24
reactant, positions in Å
C -1.02 0.92 -0.94
C -2.23 1.53 -0.65
C -2.91 1.20 0.51
C -2.38 0.26 1.39
C -1.16 -0.35 1.11
C -0.48 -0.02 -0.06
C 0.84 -0.63 -0.35
O 0.80 -2.04 -0.11
C 1.32 -2.80 -1.09
F 0.67 -2.64 -2.25
F 2.60 -2.52 -1.34
F 1.23 -4.06 -0.73
S 2.19 -0.00 0.77
C 2.14 1.69 0.18
O 1.65 0.01 2.15
H -0.49 1.17 -1.85
H -2.65 2.26 -1.34
H -3.86 1.67 0.73
H -2.91 0.01 2.30
H -0.74 -1.07 1.79
H 1.17 -0.42 -1.37
H 2.42 1.72 -0.87
H 2.86 2.23 0.78
H 1.14 2.10 0.33

24
transition state, 90.5 kcal/mol above the reactant
C -0.91 1.06 -0.81
C -2.00 1.74 -0.32
C -2.75 1.19 0.72
C -2.40 -0.03 1.30
C -1.28 -0.71 0.86
C -0.50 -0.20 -0.24
C 0.95 -0.63 -0.43
O 1.02 -2.01 -0.03
C 1.64 -2.81 -0.92
F 0.99 -2.86 -2.09
F 2.89 -2.43 -1.18
F 1.67 -4.03 -0.42
S 1.94 0.27 0.76
C 2.12 1.82 -0.11
O 1.08 0.59 1.93
H -0.36 1.41 -1.67
H -2.30 2.67 -0.77
H -3.62 1.72 1.09
H -2.97 -0.43 2.12
H -0.97 -1.64 1.31
H -0.45 -0.84 -1.21
H 2.62 1.65 -1.06
H 2.71 2.46 0.54
H 1.13 2.26 -0.25

24
product, 62.4 kcal/mol relative to the reactant
C -0.98 0.78 -1.10
C -1.88 1.64 -0.60
C -2.41 1.48 0.75
C -1.95 0.54 1.58
C -0.84 -0.39 1.18
C -0.53 -0.43 -0.34
C 0.96 -0.76 -0.47
O 1.17 -2.19 -0.40
C 1.80 -2.68 -1.48
F 1.16 -2.42 -2.62

Letter from the Editors

By the Volume 23-2 Editorial Collective
Volume 23, number 2, A People’s Green New Deal
Halting the ongoing climate crisis requires knowledge, political power, and imagination. Much has been written in support of the Green New Deal since its re-emergence in 2019 through the strategic advocacy of young climate activists. The most prominent demands are top-down policy prescriptions, which historically have failed to address the roots of the climate crisis in racism, colonialism, and capitalism or the environmental injustice inflicted on Black, Brown, Indigenous and other frontline communities. It is in this context that the Climate Change Working Group of Science for the People has put together this issue, “A People’s Green New Deal,” to showcase knowledge from the frontlines that centers democratic input and bottom-up organizing.
The articles in this issue combine knowledge that is scientific, political, and based on lived experiences to advance an emancipatory vision of climate justice. While scientific and technical ideas have been central to past climate advocacy, we begin from the premise that politically informed and engaged knowledge of all kinds should be central to climate politics in order to create just and effective policies. This issue charts a course for organizers, activists, and scientists to leverage scientific knowledge in advancing climate justice in a way that centers marginalized communities and leadership.
We touch on topics that will be central to a comprehensive program on climate change but have received little attention so far, including agriculture, workers’ perspectives, and grassroots internationalism. The issue highlights calls for decolonization to play a central role in climate justice and some just transition work that is already happening. We draw lessons from past and present activism, affirming the need to pursue not only the development of visionary policies, but also the implementation of participatory knowledge production.
For the Green New Deal to be truly emancipatory in a post-pandemic world where there is no returning to “normal,” we must ensure that any Green New Deal is a People’s Green New Deal.
The publication of this issue coincides with the fifteenth anniversary of Hurricane Katrina, the aftermath of which blatantly showed us the inextricable links between social injustice and climate disasters. Therefore, a fight for a People’s Green New Deal is a fight to ensure that there is never another tragedy like the one that befell the residents of New Orleans. That means preventing future climate change so that extreme weather does not continue to become more severe. But it also means fighting every layer of injustice that led to the tragedy in New Orleans from racist segregation and infrastructure development to unequal access to government recovery funds. Racism and colonialism exacerbate the impacts of climate change and vice versa. If we fail to address these systems of oppression, climate disasters will continue to exact a disproportionately large toll on Black, Indigenous, and other communities of color. Fifty years after the original Earth Day, we are still fighting to establish a harmonious relationship with our environment because we have not addressed the systems at the heart of this crisis: capitalism, colonialism, and racism. For these reasons, the core of effective climate politics must be explicitly anti-capitalist, decolonial, and anti-racist.
During the creation of this issue, the world changed fundamentally. Readers may note a variety in the tone of the articles since most were completed before the COVID-19 pandemic hit, while others were written and edited during the March and April spikes. As the pandemic intensified, it became easier, even necessary, to imagine a world beyond the status quo. In the face of border tightening, discriminatory executive orders, a land grab against the Wampanoag reservation among other injustices meted out to Indigenous communities, dismantling of environmental regulations, massive unemployment and other economic dislocations, the new forms of territorial control, dispossession, extraction, and inequality only increased the stakes for climate action. Working class people continue to bear the brunt of the disease while the US government rolls back environmental protections; emergency public health edicts become new justifications for police to brutalize Black people. Yet as uncertainty and economic chaos spread, we are also seeing rising rebellion, concerted action, and investment in communities through mutual aid networks.
Just as there is no universal politics of climate change, there is no one Green New Deal; it is open to co-option by the ruling elite, corporations, and even eco-fascists. For the Green New Deal to be truly emancipatory in a post-pandemic world where there is no returning to “normal,” we must ensure that any Green New Deal is a People’s Green New Deal. It is our ardent belief and hope that this issue of Science for the People will provide a necessary contribution to make that a reality.
In Solidarity,
Volume 23, Number 2 Editorial Collective
We are especially grateful for all those who volunteer their time, labor, and knowledge, to make this magazine happen, and for those SftP members–of this generation and the original organization–who donated to our Kickstarter and Patreon campaigns to materialize this issue and ensure that we can pay our contributors.
Publisher’s Note: We will be posting the full contents of this issue, plus online exclusives, in the coming weeks. In the meantime, to read the full issue and help us continue to pay our contributors, you can subscribe or support SftP on Patreon.